See Also: SPORTS


Lawn Tennis

Next comes a table of results. The article continues afterwards.
Easiest reactions found, calculated (gas phase, electronic energies; products apart; closed-shell steps only; from a machine-learned potential, ±0.03 eV)

# CCC=C=CCN(C)CN
- C=N.CCC=C=CCNC: activation energy 2.43 eV, ΔE = +0.91 eV
- C#CCC.CN1CCC1N: activation energy 4.22 eV, ΔE = +0.94 eV

Lawn tennis was a product of technology: the lawn mower and vulcanised rubber.

Major Winfield informed the 5th Marquis of Lansdowne of sphairistike. His lordship told A.J. Balfour. It was Balfour who devised the name lawn tennis. Subsequently, he served as prime minister.

Location: Lansdowne House, 9 Fitzmaurice Place, W1J 5JD. Lansdowne's townhouse.

4 Carlton Gardens, SW1Y 5AD. Balfour's townhouse.


Lawn Tennis Association

Location: 100 Priory Lane, Roehampton, SW15 5JQ



The National Tennis Centre

Location: 100 Priory Lane, Roehampton, SW15 5JQ


And A Half

Gerry Ells (1920-2019) was a retired costume jeweller who became an immensely successful player upon the seniors circuit. During the 1990s and 2000s he competed in over a hundred veterans tournaments. In 2007, as part of the Centre's opening celebrations ceremony, he was presented to the Queen with the statement that he was the current over-85 singles and doubles world champion. The monarch commented Eighty-five, that is wonderful. The sportsman responded by declaring, Thank you, Ma am, 86 actually. She started to move on on to be introduced to the next person in the line, when he chipped in with And a half!


Fred Perry

Next comes a table of results. The page continues afterwards.
____________
Calculated reaction path (gas phase, electronic energies; from a machine-learned potential, ±1.3 kJ/mol)

C=C(OC)C1(O)CO1 → C=C(OC)C(=O)CO

16
reactant, positions in Å
C -0.453 -1.219 0.721
C -0.210 -0.125 -0.006
O -1.119 0.680 -0.590
C -2.472 0.295 -0.442
C 1.173 0.357 -0.288
O 1.445 0.323 -1.640
C 2.234 0.266 0.709
O 1.590 1.525 0.382
H 0.378 -1.782 1.111
H -1.450 -1.575 0.927
H -2.767 0.308 0.609
H -2.633 -0.704 -0.850
H -3.056 1.019 -0.997
H 2.149 0.958 -1.803
H 2.033 -0.095 1.708
H 3.255 0.180 0.356

16
transition state, 140 kJ/mol above the reactant
C -0.526 -0.883 1.021
C -0.277 -0.090 -0.037
O -1.161 0.305 -0.971
C -2.476 -0.208 -0.839
C 1.065 0.431 -0.274
O 1.212 1.208 -1.295
C 2.278 0.264 0.567
O 2.470 1.620 0.722
H 0.274 -1.130 1.696
H -1.512 -1.259 1.238
H -2.940 0.150 0.081
H -2.468 -1.298 -0.844
H -3.026 0.161 -1.696
H 2.040 1.700 -0.973
H 2.070 -0.286 1.492
H 3.070 -0.276 0.018

16
product, -94 kJ/mol relative to the reactant
C -0.429 -1.014 0.841
C -0.336 -0.076 -0.114
O -1.246 0.189 -1.069
C -2.409 -0.618 -1.054
C 0.849 0.823 -0.222
O 0.903 1.701 -1.053
C 2.019 0.631 0.728
O 3.018 1.570 0.459
H 0.373 -1.127 1.552
H -1.278 -1.668 0.939
H -2.962 -0.483 -0.123
H -2.151 -1.672 -1.174
H -3.013 -0.290 -1.892
H 2.688 2.094 -0.283
H 1.665 0.737 1.757
H 2.404 -0.385 0.611

Bond lengths, start to saddle to product (Å; atoms in order): C5–O8 1.41, 2.09, 2.39; O6–H14 0.96, 1.02, 1.98; O8–H14 2.33, 1.75, 0.97

-----

Calculated relative energies of isomers, kcal/mol (electronic energies, gas phase; best shapes found)

C=C1OC(Br)C=C1C=S < C=C1OC(Br)CC1=C=S < C=C1OCC(Br)C1=C=S < C=C(Br)C(=C=S)CC=O < C=C=C(CC=O)C(=S)Br
0.0, 5.1 ± 0.6, 8.0 ± 0.6, 11.4 ± 0.6, 18.4 ± 0.6

CC1=NCOC1 < CC1C=NCO1 < CC1=COCN1 < C=NC(C)C=O < C=N/C(C)=C/O < C=[NH+]/C(C)=C/[O-]
0.0, 2.6 ± 0.4, 10.1 ± 0.4, 10.8 ± 0.4, 14.5 ± 0.4, 21.9 ± 0.5

N[C@@H](O)[C@@H]1CC=CC1=O < N=C[C@@H]1CC[C@H](O)C1=O < N[C@H]1O[C@H]2CC[C@@H]1C2=O < NC1=CCCC(C=O)O1 < N[C@@H]1C=CC[C@@H](C=O)O1 < N[C@H]1O[C@H]2CCC1=C2O
0.0, 10.6 ± 0.7, 11.1 ± 0.7, 13.9 ± 0.7, 19.2 ± 0.7, 90.2 ± 0.7

N=C(F)/C=C1\CS1 < FC1=[NH+]C=C([S-])C1 < F[C@]12CC(=S)[C@H]1N2 < N=C(F)CC1=CS1 < FC1(CC=S)C=N1 < C=C(S)C1N=C1F < FC1=[NH+][C-]=C(S)C1 < C=C([S-])C1[NH+]=C1F
0.0, 11.4 ± 0.5, 26.1 ± 0.5, 27.2 ± 0.5, 27.6 ± 0.5, 32.1 ± 0.5, 43.7 ± 0.5, 78.3 ± 2.1

CN1[C@H](Cl)[C@H]2CO[C@]1(C)O2 < C=C1O[C@H](CO)[C@@H](Cl)N1C < C=C1OC[C@@H](O)[C@@H](Cl)N1C < C=[O+][C-](C)N(C)C(Cl)C=O
0.0, 5.5 ± 0.7, 6.3 ± 0.7, 72.9 ± 0.7

C=C/C(=C/CO)CC=N < C=C=C(C)C(C=N)CO < C=C=C(CC=N)CCO < C=C=C1C[C@H](N)[C@H]1CO
0.0, 10.6 ± 0.6, 12.7 ± 0.6, 19.1 ± 0.6
____________

Fred Perry's (1909-1995) father was active in the Cooperative Party and became a Labour M.P.. Perry became the world table tennis champion by the time he was nineteen. He then switched to playing tennis.

In 1934 Perry won his first men's singles title. The following year he won all four major championships.

Perry left the amateur game and joined the American professional circuit. He flirted with Hollywood and became an American citizen.

Perry established a clothing business.

Location: 223 Pitshanger Lane, Brentham Garden Estate, W5 1RG



The Queen's Club

The Queen's Club

Location: Palliser Road, W14 9EQ



Wigmore Sports

Wigmore Sports is a shop that specialises in tennis racquets and tennis-related items, such as clothing and footwear. It has a racquet string service.

Location: 39 Wigmore Street, W1U 1PD (purple, white)

See Also: SPORTS Lillywhites; MENU




In 2007 Jamie Murray and Jelena Jankovic won the Mixed Doubles title at Wimbledon. He was the first Briton to win a senior Wimbledon title since 1987.

In 2008 Henman Hill was renamed Murray Mound.

Location: All England Lawn Tennis & Croquet, Church Road, SW19 5AE



Wimbledon has a rule that competing players should wear white sports clothes when playing. This reputed to derive from a wish to minimise the visibility of sweat.

David Backhouse 2024